Xenophon Bruni: Master of Mishaps and King of Calamities

Meet Xenophon Bruni, a man whose life is a comedy of errors, a walking, talking epitome of Murphy's Law. Whether he's tripping over his own feet, setting his pants on fire while cooking an egg, or losing his car keys inside his own car, Xenophon Bruni has a knack for turning everyday situations into extraordinary misadventures.

One sunny afternoon, Xenophon decided to take his beloved pug, Albert, for a walk in the park. As he strolled along, minding his own business, a rogue frisbee came flying towards him out of nowhere. In an attempt to avoid being decapitated, Xenophon performed a graceful dive to the side, only to land in a mud puddle and soak himself from head to toe.

Albert, ever the loyal companion, bounded over to his master and began enthusiastically licking his face. Xenophon, in his mud-soaked state, managed a feeble laugh and picked up his furry friend. As he made his way home, Albert's wet, muddy paws left a trail of dirt on Xenophon's freshly cleaned suit.

Upon arriving home, Xenophon decided to change out of his soiled clothes. He rummaged through his closet, only to discover that he had accidentally left his laundry at the neighbor's house. Undeterred, he put on a pair of his wife's pajamas and proceeded to make dinner.

While cooking a simple spaghetti dish, Xenophon managed to set the kitchen on fire. The flames danced merrily on the stove, threatening to engulf the entire house. In a moment of panic, Xenophon frantically grabbed a glass of water and flung it at the blaze. Unfortunately, he had grabbed his wife's prized vase instead, shattering it into a thousand pieces.

[numbers from a calculation, not part of this article]
Calculated reactions (electronic energies, gas phase; relative to separate molecules; closed-shell steps only; from a machine-learned potential)

{
 "reactant": "CC(C)/C=C/CCl.[CH2-][S+](C)C",
 "reactions_kcal_mol": [
  {
   "product": "C=CC=C(C)C.C[S+](C)C.[Cl-]",
   "barrier": 26.7,
   "error": 0.8,
   "type": "loss of chloride"
  }
 ]
}

* * *

{
 "reactant": "C=C1CC=C1CCC",
 "reactions_kcal_mol": [
  {
   "product": "C=C=C(C=C)CCC",
   "barrier": 41.4,
   "error": 0.3,
   "type": "ring opening"
  },
  {
   "product": "CC12CC=C1CCC2",
   "barrier": 71.5,
   "error": 2.0
  },
  {
   "product": "CCCC1=CC=C1C",
   "barrier": 86.7,
   "error": 0.3,
   "type": "[1,3] hydrogen shift"
  }
 ]
}

* * *

{
 "reactant": "C[C@@H]1NCC[C@@H]1O",
 "reactions_kcal_mol": [
  {
   "product": "CC1(O)CCCN1",
   "barrier": 85.7,
   "error": 0.5
  },
  {
   "product": "CCNC(C)C=O",
   "barrier": 87.6,
   "error": 0.5
  },
  {
   "product": "CCNCCC=O",
   "barrier": 93.6,
   "error": 0.5
  },
  {
   "product": "OC1CCNCC1",
   "barrier": 116.7,
   "error": 0.6
  }
 ]
}

* * *

{
 "reactant": "CC1=C[C@@]2(C1)N[C@@H]2O",
 "reactions_kcal_mol": [
  {
   "product": "C=C(C)/C=C1/NC1O",
   "barrier": 37.3,
   "error": 0.6,
   "type": "ring opening"
  },
  {
   "product": "CC1C=C(NC=O)C1",
   "barrier": 53.6,
   "error": 0.6
  },
  {
   "product": "CC1=CC(N)(C=O)C1",
   "barrier": 54.4,
   "error": 2.1
  },
  {
   "product": "C=C1C=C(C(N)O)C1",
   "barrier": 62.1,
   "error": 0.6
  },
  {
   "product": "C=C1C=C(NCO)C1",
   "barrier": 82.3,
   "error": 0.6
  },
  {
   "product": "C=C(C)CC1=NC1O",
   "barrier": 87.7,
   "error": 0.6
  }
 ]
}

* * *

{
 "reactant": "CB[C@@H](/C=C/C)[C@@H](C)CC",
 "reactions_kcal_mol": [
  {
   "product": "CC[C@@H]1B(C)[C@@H]1[C@@H](C)CC",
   "barrier": 26.0,
   "error": 0.7
  },
  {
   "product": "C/C=C/C=C/CC.CBC",
   "barrier": 42.1,
   "error": 0.7
  }
 ]
}

* * *

{
 "reactant": "CC=C=C(C)C(=N)N",
 "reactions_kcal_mol": [
  {
   "product": "CC#CCC.N#CN",
   "barrier": 55.2,
   "error": 0.6
  },
  {
   "product": "CC#CCC.N=C=N",
   "barrier": 65.0,
   "error": 0.6
  },
  {
   "product": "CCC1=C(C)C(N)=N1",
   "barrier": 99.4,
   "error": 0.6
  }
 ]
}

* * *

{
 "reactant": "C/N=N\\C=C=C=O",
 "reactions_kcal_mol": [
  {
   "product": "C=N/N=C\\C=C=O",
   "barrier": 21.2,
   "error": 0.6,
   "type": "[1,5] hydrogen shift"
  },
  {
   "product": "CN1N=CC1=C=O",
   "barrier": 34.0,
   "error": 2.1,
   "type": "ring closure (ring of 4)"
  },
  {
   "product": "C#CC(C)=O.N#N",
   "barrier": 39.7,
   "error": 0.5,
   "type": "loss of nitrogen"
  },
  {
   "product": "CC=C=C=O.N#N",
   "barrier": 45.9,
   "error": 2.1,
   "type": "loss of nitrogen"
  },
  {
   "product": "C=NN1CC1=C=O",
   "barrier": 46.8,
   "error": 0.6
  }
 ]
}

* * *

{
 "reactant": "C=C(C)[C@@H]1CC[C@H]1C",
 "reactions_kcal_mol": [
  {
   "product": "C=CCCC=C(C)C",
   "barrier": 54.7,
   "error": 0.3
  },
  {
   "product": "C=CC(CC)C(=C)C",
   "barrier": 98.3,
   "error": 0.3
  }
 ]
}

* * *

{
 "reactant": "CCS/C(F)=N\\C(C)(Cl)CO",
 "reactions_kcal_mol": [
  {
   "product": "C=O.CCSC(F)/N=C(\\C)Cl",
   "barrier": 63.1,
   "error": 0.8,
   "type": "loss of formaldehyde"
  },
  {
   "product": "C=O.CCSC(F)/N=C(/C)Cl",
   "barrier": 63.5,
   "error": 0.8,
   "type": "loss of formaldehyde"
  },
  {
   "product": "CCS[C@@]1(F)N[C@](C)(Cl)CO1",
   "barrier": 67.2,
   "error": 0.8
  },
  {
   "product": "C=C.CC(Cl)(CO)/N=C(/F)S",
   "barrier": 74.2,
   "error": 0.8,

As the smoke alarm blared relentlessly, Xenophon finally managed to extinguish the fire. Exhausted and defeated, he collapsed on the couch, only to discover that he had lost his car keys somewhere in the chaos.

+++
Calculated reactions, lowest barriers found (gas phase, electronic energies; reactants and products apart; closed-shell steps only)

reaction, reaction energy, barrier (kJ/mol)
CC1=NCNC(C)O1>>C=NC(C)=O.CC=N  +121 ± 2  143 ± 2
CC1=NCNC(C)O1>>C/C=N/CNC(C)=O  -9 ± 2  204 ± 2
CC1=NCNC(C)O1>>C/C=N\CNC(C)=O  +5 ± 2  208 ± 2
CC1=NCNC(C)O1>>C=C1NCNC(C)O1  +66 ± 2  305 ± 2
C/C=C(/CCC)SCN>>C=N.CCCC(=S)CC  +86 ± 3  161 ± 3
C/C=C(/CCC)SCN>>C/C=C(\S)CCC.C=N  +94 ± 3  196 ± 3
CP(F)C(CO)OCO>>C=O.CP(F)C(O)CO  +66 ± 3  206 ± 3
CP(F)C(CO)OCO>>CP(F)C1COCO1.O  +22 ± 3  256 ± 3
CP(F)C(CO)OCO>>C=PC(CO)OCO.F  +183 ± 3  278 ± 3
CP(F)C(CO)OCO>>CP(F)/C=C/O.OCO  +27 ± 3  296 ± 3
CP(F)C(CO)OCO>>C=C(OCO)P(C)F.O  +42 ± 3  308 ± 3
OCC(O)Br.S=CCC1C=C1>>O[C@H](Br)CO[C@@H](S)CC1C=C1  -54 ± 3  135 ± 3
OCC(O)Br.S=CCC1C=C1>>OCC(Br)OSCCC1C=C1  -18 ± 3  219 ± 3
OCC(O)Br.S=CCC1C=C1>>OC(Br)COSCCC1C=C1  -11 ± 3  222 ± 3
C=CC(N)CC(=C)BC>>C=C1C[C@H](N)[C@@H](C)B1C  -107 ± 3  39 ± 3
C=CC(N)CC(=C)BC>>C=C(BC)CC/C=C\N  -24 ± 3  180 ± 3
C=CC(N)CC(=C)BC>>CB[C@@]12C[C@H](N)[C@@H](C1)C2  -15 ± 3  195 ± 9
C=CC(N)CC(=C)BC>>CB[C@]12CC[C@H]1[C@@H](N)C2  +40 ± 3  203 ± 9
C=CC(N)CC(=C)BC>>C/B=C1/CCCC(N)C1  +7 ± 3  259 ± 3
C=CC(N)CC(=C)BC>>C=C(C)BC.C=C=CN  +140 ± 3  290 ± 3
CC(=O)O/C=C/C(O)CCO>>C=C=O.O=CCC(O)CCO  +112 ± 2  288 ± 2
CC(=O)O/C=C/C(O)CCO>>CC(=O)OCCC(=O)CCO  -71 ± 2  320 ± 2
CC(=O)O/C=C/C(O)CCO>>C=COC(C)=O.O=CCCO  +58 ± 2  329 ± 9
CC(=O)O/C=C/C(O)CCO>>CC(=O)O/C=C/C=O.CCO  +47 ± 2  391 ± 2
C/C=C(\C=O)ON(C#N)CF>>CC(N=C=NCF)C(=O)C=O  -177 ± 3  61 ± 3
C/C=C(\C=O)ON(C#N)CF>>C=C/C(=C\O)ON(C#N)CF  +51 ± 3  159 ± 3
C/C=C(\C=O)ON(C#N)CF>>C=NC#N.CC(F)C(=O)C=O  -104 ± 3  225 ± 9
CCC[C@H](F)[C@@H](C)S>>CC/C=C/C(C)S.F  +61 ± 2  246 ± 2
CCC[C@H](F)[C@@H](C)S>>C=CC(F)CCC.S  +97 ± 2  308 ± 2
CCC[C@H](F)[C@@H](C)S>>C.CCCC(F)C=S  +93 ± 2  379 ± 9
CO[C@H]1COC(=S)[C@H](Cl)P1>>CO.S=C1OCC=PC1Cl  +52 ± 3  194 ± 3
CO[C@H]1COC(=S)[C@H](Cl)P1>>COC1COC(=S)C=P1.Cl  +36 ± 3  211 ± 9
CO[C@H]1COC(=S)[C@H](Cl)P1>>COC1COC(=S)C=[PH]1Cl  -1 ± 3  229 ± 9
CO[C@H]1COC(=S)[C@H](Cl)P1>>CO/C=P/C(Cl)C(=S)OC  +31 ± 3  412 ± 3
CO/C=C\C(O)S>>CO/C=C\C=O.S  +31 ± 2  158 ± 2
CO/C=C\C(O)S>>CO/C=C\C=S.O  +23 ± 2  166 ± 2
CO/C=C\C(O)S>>COC[C@H]1S[C@@H]1O  -5 ± 2  254 ± 2
O=S(=O)(Cl)Cc1ccc(Cl)cc1>>C=C1C=CC(Cl)(Cl)C=C1.O=S=O  +127 ± 4  213 ± 4
O=S(=O)(Cl)Cc1ccc(Cl)cc1>>O=S(O)(Cl)=Cc1ccc(Cl)cc1  +174 ± 4  276 ± 4
O=S(=O)(Cl)Cc1ccc(Cl)cc1>>C=S(=O)(Cl)Oc1ccc(Cl)cc1  +235 ± 4  407 ± 4
C=CC(C)SC#N>>C/C=C/CN=C=S  -14 ± 2  101 ± 2
C=CC(C)SC#N>>C=CC=C.N=C=S  +64 ± 2  174 ± 2
C=CC(C)SC#N>>C=C=CC.N=C=S  +118 ± 2  236 ± 2
C=CC(C)SC#N>>C[C@H]1C[C@@H]1N=C=S  +11 ± 2  248 ± 2


Calculated relative energies of isomers, kcal/mol (gas phase, electronic energies; best shapes found; ±0.7 kcal/mol)

| isomer | energy |
|---|---|
| C=C(C#CC(C)=O)N=C=O | 0.0 |
| C=C=C=C(OC#N)C(C)=O | 37.2 |
| C=C=C=C(OC#N)C(=C)O | 45.5 |
| CC(=O)C12C#CCN=C1O2 | 95.0 |
+++

After searching high and low, Xenophon resigned himself to calling a locksmith. As he reached for his phone, it slipped out of his grasp and landed in the aquarium. Determined not to let this minor setback ruin his evening, Xenophon reached into the water to retrieve his phone, only to be greeted by a hungry goldfish.

With a sigh, Xenophon finally gave up and called his wife to come to his rescue. As she drove over, she couldn't help but laugh at her husband's predicament. Together, they retrieved Xenophon's phone from the fish, called a locksmith, and cleaned up the kitchen. By the end of the night, Xenophon Bruni had become a legend in his own home, a master of mishaps and king of calamities.

What follows is numbers from a calculation that someone left in the text.
/*
Calculated reaction path (gas phase, no zero-point energy; ±0.03 eV)

Nc1on(CF)c(=O)c1F → NC(=O)/C(F)=C1/ON1CF ([1,5] shift of a group)

14
reactant, positions in Å
N 1.161 1.107 -2.003
C 0.614 0.725 -0.821
O 0.746 -0.579 -0.513
N 0.257 -0.713 0.823
C -0.521 -1.891 0.949
F -1.652 -1.851 0.158
C -0.324 0.532 1.230
O -0.927 0.666 2.267
C 0.017 1.426 0.166
F -0.262 2.727 0.123
H 1.183 0.395 -2.715
H 0.868 2.012 -2.328
H -0.824 -1.945 1.991
H 0.069 -2.750 0.643

14
transition state, 1.64 eV above the reactant
N 0.991 1.088 -2.133
C 0.695 0.494 -0.965
O 0.991 -0.695 -0.723
N 0.274 -0.720 1.345
C -0.670 -1.778 1.124
F -1.739 -1.419 0.355
C -0.187 0.568 1.177
O -0.677 0.605 2.359
C 0.020 1.260 0.045
F -0.320 2.543 -0.165
H 1.443 0.553 -2.850
H 0.714 2.035 -2.306
H -1.027 -2.118 2.093
H -0.104 -2.557 0.616

14
product, 1.34 eV relative to the reactant
N 1.016 1.188 -2.273
C 0.798 0.428 -1.177
O 1.111 -0.747 -1.079
N 0.135 -0.689 1.724
C -0.767 -1.767 1.392
F -1.838 -1.381 0.638
C -0.095 0.496 1.073
O -0.679 0.575 2.258
C 0.130 1.128 -0.067
F -0.277 2.400 -0.250
H 1.435 0.756 -3.075
H 0.712 2.142 -2.313
H -1.127 -2.214 2.313
H -0.149 -2.455 0.813

Bond lengths, start to saddle to product (Å; atoms in order): O3–N4 1.43, 2.19, 2.97; N4–O8 2.32, 1.92, 1.60


Computed reactions, easiest found (gas phase, no zero-point energy; relative to the pair in contact; products in contact; machine-learned potential, ±0.6 kcal/mol)

**CC(=O)C[N+](=O)[O-].[Cl-]**

| product | barrier (kcal/mol) | reaction energy (kcal/mol) | kind |
|---|---|---|---|
| CC(=O)CCl.O=N[O-] | 24.7 | 14.8 | substitution at carbon |
| C=[N+]([O-])[O-].CC(=O)Cl | 36.4 | 32.2 | substitution at carbon |
| CC(O)(Cl)C=[N+]([O-])[O-] | 55.2 | 28.3 | addition |

**C=[N+]([O-])[O-].N#CCN=C=N**

| product | barrier (kcal/mol) | reaction energy (kcal/mol) | kind |
|---|---|---|---|
| C=[N+]([O-])O.N#CCN=C=[N-] | 1.1 | -0.1 | hydrogen transfer between molecules |


Isomers by computed energy, kJ/mol (gas phase, no zero-point energy; best shapes found; ±2 kJ/mol)

NSC1=CN(N)CC(O)=C1  0
NSC1=CC(O)=CN(N)C1  13
C=C(O)/C=C(\C=N\N)SN  19
CN(N)/C=C(\C=C=O)SN  70

C=C1C[C@H](O)CC[C@@H]1C  0
C=C1CC[C@H](O)C[C@@H]1C  4
C=C(CC)C(C)CC=O  57
C=C(CCC=O)C(C)C  58

CC/C(S)=C/C(=O)F  0
CC[C@H]1S[C@@H]1C(=O)F  16
CC/C=C(\S)C(=O)F  17
CC/C=C/SC(=O)F  30
C/C=C\C(S)C(=O)F  44
CC/C=[S+]\C=C(\[O-])F  143
CCC1S/C1=C(/O)F  157

CN/C(N)=N/CS  0
CN(CS)C(=N)N  2
CN(C[S-])C(N)=[NH2+]  43
C[NH+](C[S-])C(=N)N  93
*/

But Xenophon Bruni wouldn't have it any other way. He embraced his chaotic existence, finding laughter in every mishap and joy in the absurdity of it all. And so, Xenophon Bruni, the man who could turn a simple walk in the park into an epic adventure, lived happily ever after in a world filled with laughter, muddy pugs, and shattered vases.